It has already been said many times that the main purpose of the Mobility Package I was to guarantee the rights of drivers and improve their working conditions. So obviously, drivers should have also the right to choose where they wish to spend their rest time; however, the discussion of today is if this is indeed tolerated during the roadside controls.
Legal background
The enforcement of Mobility Package 1[1] has introduced complexities in navigating international transportation regulations. The interpretation of rules varies significantly from country to country, and discrepancies can emerge not just between regions but also among different enforcement authorities within a single country.
Particularly, the most significant challenges arise in enforcing the application of Article 8(8) of Regulation (EC) No 561/261, which prohibits regular weekly rest periods in a vehicle, and Article 8a of the same Regulation, which requires the driver to return to his “home”; both are strongly influenced by the will of the driver.
How can we improve the working conditions of someone who does not want to return home? How should transport undertakings prove their obligations to organize the return of their driver’s at “home”? What if the driver wants to travel and explore countries during his weekly rest time?
The European Commission has provided questions and answers for more clarifications on this matter that confirm the importance of the driver’s right to his own time, but the practise of roadside controls confirms that some authorities are not following these recommendations. Indeed, it is not legally binding; only the Court of Justice of the European Union is competent authority to authoritatively interpret Union law[2].
What is this practice? In many cases at the roadside inspection authorities are issuing fines because the driver did not present any evidence that he returned home as he decided not to return.
This is not a very adequate practice due to the reason that in Recital (14) of the Regulation (EU) 2020/1054 is stated that “[….] the drivers are free to choose where to spend their rest period”, so it is up to the driver to choose among the two options offered by the employer or to choose another option. However, the driver may not be obligated by the employer to choose the employer’s establishment as a place of return or decide to spend his weekly rest time inside of the cabin.
The driver should not be requested by control authorities on the road to possess such evidence, nor to possess evidence of the place where he spent a regular weekly rest or longer breaks away from the vehicle[3]. After performing a roadside check, the control authorities could request additional information on a driver’s activity to the authorities of the Member State where the road transport undertaking is established.
Also, drivers or employers can only be fined for non-compliance with the prohibition of taking the regular weekly rest (or rest of more than 45 hours taken in compensation) in the vehicle when they/their drivers are caught having a regular weekly rest time inside the vehicle at the time of the control.
What should the driver do if he does not want to return “home” or go to the rest time place proposed by the employer?
While the driver may choose his/her place of rest, he/she has no possibility to release the employer from its obligations to organize the work enabling the regular return to “home.” This obligation on the transport undertaking remains, whatever the driver declares, and whatever he or she makes out of it.
The driver should respond to the employer in writing about his plans. He can refuse to the employer’s request to return “home” and his will should be undoubtful. The driver then may leave the cabin and go to whatever place he chooses, but before that he has to inform the employer. After that, he needs to take out his card out of the tachograph and keep with him during the rest time. Under any circumstances he is not allowed to be in the cabin during his 45 and more weekly rest.
When the driver returns from his weekly rest either at home or any other place chosen by him, he must put his card in the electronic device and after that he must manually note his “weekly rest time”.
What mistakes do the drivers make?
The first most common mistake is that the drivers do not take out their cards from the tachograph devices which may be considered that they spend the weekly rest in the cabin.
The second mistake is that even if they take out the card of the tachograph, they put it back too early without considering the time of travel. For example: The driver is in Spain on a parking lot. His son, daughter, or relative lives 1 hour away and the driver wants to spend his weekly rest there. So, he takes out the card of the tachograph and spend Friday night, Saturday night and Sunday night at his relative’s place, but early on Monday morning, he puts the cards in the tachograph without calculating the time from/to the specific place of rest. This could also be considered as infringement by the control authorities.
In the case when the driver stayed at the rest place organized by the company he is obliged to enter the travel time as “other work” or “time of availability”, if the condition allows. In all other cases when the driver is organizing his rest time and place by himself, the company does not have an obligation to organize a travel mode for his driver so automatically the travel time does not need to be logged as “other work”.
In conclusion, the employer is obliged to offer the driver a possibility of return to either his or her place of residence or to the employer’s operational center where the driver is normally based, through an appropriate organization of the work. Such organization must be actively undertaken, without request by the driver. You can read more about the necessary steps in our other article about driver’s return organization and documentation requirements. As regards the concrete place of rest, this is a matter for the driver to consider and does not require the employer nor the driver to keep any evidence.
An increasing number of transport undertakings are warning that even if they follow the rules, their drivers have been fined. We must continue monitoring this question and inform the national authorities and European Commission about these illegal cases. However, we cannot neglect the fact that companies that equip drivers with necessary documents to prove their activities have better chances to avoid penalties on the road. Moreover, western Europe countries’ authorities are against accepting drivers’ refusals and, in our opinion, violate the drivers’ right to their free time.
[1] Regulation (EU) 2020/1054 of the European Parliament and of the Council of 15 July 2020 amending Regulation (EC) No 561/2006 as regards minimum requirements on maximum daily and weekly driving times, minimum breaks and daily and weekly rest periods and Regulation (EU) No 165/2014 as regards positioning by means of tachographs. Mobility Package 1 is in force and the social provisions on driving times and rest conditions of drivers have been applying since 20 August 2020.
[2] See more on the following link:
[3] See Martinez, Agnieszka “Illegal roadside checks – passing problem or ongoing concern?” –
To find out more
You can find this article on rest time and others linked to it in our dedicated section, by clicking here: Posting rules for drivers

Exercise.
Which lines below have "CC1COOO1" in them? List them unchanged.

Given.
~~~
Lowest calculated barriers found (electronic energies, gas phase; relative to separate molecules; ±0.9 kcal/mol)

Start: CP(C)/C=C/C#N.Oc1ccccc1
* CP(C)CC(C#N)Oc1ccccc1, barrier 54.9 kcal/mol   reaction energy -10.7 kcal/mol

* * *

Start: N#C/C=C\Br.Oc1ccccc1
* N=C(/C=C\Br)C1C=CC=CC1=O, barrier 32.9 kcal/mol   reaction energy 13.6 kcal/mol
* N#C[C@@H](CBr)[C@@H]1C=CC=CC1=O, barrier 36.4 kcal/mol   reaction energy -6.8 kcal/mol
* OC1=C[C@@H]2C=C[C@H]1C(/C=C\Br)=N2, barrier 47.5 kcal/mol   reaction energy 24.1 kcal/mol
* OC1=CC=C[C@H]2[C@@H]1N=C=C[C@@H]2Br, barrier 54.9 kcal/mol   reaction energy 45.0 kcal/mol
* OC1=C[C@@H]2N=C=C[C@@H](Br)[C@@H]2C=C1, barrier 57.2 kcal/mol   reaction energy 47.0 kcal/mol
* N=C=CC(Br)Oc1ccccc1, barrier 58.2 kcal/mol   reaction energy 7.6 kcal/mol
* N#C/C=C(\Br)C1C=CCC(O)=C1, barrier 59.8 kcal/mol   reaction energy 5.4 kcal/mol
* OC1=CC=C[C@@H]2[C@H](Br)C=C=N[C@H]12, barrier 61.1 kcal/mol   reaction energy 47.4 kcal/mol

* * *

Start: N#C/C=C/B(O)O.Oc1ccccc1
* N#C[C@@H](CB(O)O)[C@@H]1C=CC=CC1=O, barrier 35.1 kcal/mol   reaction energy -3.6 kcal/mol
* OB(O)[C@@H]1C=C=N[C@@H]2C=CC=C(O)[C@@H]21, barrier 62.5 kcal/mol   reaction energy 53.7 kcal/mol
* N=C=CC(B(O)O)c1ccccc1O, barrier 67.1 kcal/mol   reaction energy 3.5 kcal/mol

* * *

Start: C#C/C=C\C#N.Oc1ccccc1
* C#C[C@@H](CC#N)[C@H]1C=CC=CC1=O, barrier 36.2 kcal/mol   reaction energy -3.0 kcal/mol
* N#C[C@@H]1C=C=C[C@@H]2C=C(O)C=C[C@@H]21, barrier 41.7 kcal/mol   reaction energy 19.3 kcal/mol
* N#C[C@@H]1C=C=C[C@H]2C=CC=C[C@]21O, barrier 43.1 kcal/mol   reaction energy 19.8 kcal/mol
* C#C[C@@H]1C=C=N[C@H]2C=C(O)C=C[C@@H]12, barrier 60.4 kcal/mol   reaction energy 51.0 kcal/mol

* * *

Start: N#C/C=C\C1CO1.Oc1ccccc1
* N#C[C@@H](C[C@@H]1CO1)[C@@H]1C=CC=CC1=O, barrier 38.8 kcal/mol   reaction energy -3.2 kcal/mol

* * *

Start: CC#C/C=C/C#N.Oc1ccccc1
* CC1=C=C[C@@H](C#N)[C@@]2(O)C=CC=C[C@@H]12, barrier 42.8 kcal/mol   reaction energy 23.0 kcal/mol
* CC1=C=C[C@@H](C#N)[C@@H]2C=CC(O)=C[C@H]12, barrier 43.7 kcal/mol   reaction energy 20.1 kcal/mol
* C/C=C(\C=C\C#N)Oc1ccccc1, barrier 55.3 kcal/mol   reaction energy -27.2 kcal/mol
* CC=C=CC(C#N)c1ccccc1O, barrier 58.9 kcal/mol   reaction energy -19.1 kcal/mol
* CC#C[C@@H]1C=C=N[C@H]2C=CC=C[C@@]12O, barrier 63.6 kcal/mol   reaction energy 54.5 kcal/mol

-----

Easiest computed reactions found for C=CC/C=C/C#N, by partner (gas phase, no zero-point energy; relative to separate molecules; closed-shell steps only; machine-learned potential, ±0.7 kcal/mol)

| partner | products | barrier (kcal/mol) | reaction energy (kcal/mol) |
|---|---|---|---|
| cyclopentadiene | C=CC[C@@H]1[C@@H](C#N)[C@H]2C=C[C@@H]1C2 | 17 | -28 |
| water | CC(O)C/C=C/C#N | 56 | -15 |
| nitrone | C=CC[C@@H]1ON(C)C[C@H]1C#N | 12 | -30 |
| ozone | N#C/C=C/CC1COOO1 | 4 | -56 |
| 1-methoxybutadiene | C=CC[C@H]1[C@@H](OC)C=CC[C@@H]1C#N | 23 | -39 |
| methylamine | CNC(C)C/C=C/C#N | 51 | -20 |
| hydrogen fluoride | CC(F)C/C=C/C#N | 45 | -17 |
| silane | C=CCCC=C=N[SiH3] | 48 | -17 |
~~~

Solution.
| ozone | N#C/C=C/CC1COOO1 | 4 | -56 |